Professional WordPress Plugin Development, 2nd Edition
It has been a long road. A year to be more exact. That’s when one of my original partners in crime, Brad Williams, shot over a message about putting out a second edition of our plugin development book.
There were moments in the early days when I didn’t think we’d ever get the ball rolling. The project was delayed and upended many of my autumn plans as we tried to figure out how to make this latest book project work. It was a massive undertaking. Because it had been a decade since we dropped the first edition, it meant a lot more legwork than what would have normally went into such a book update.
There was a point in the early part of the process where I was ready to throw in the towel — before we even put the first word down. I won’t get into the reasons why. They are not important. However, I am glad I stuck out the process.
We put together a good team. John James Jacoby joined our ranks as the third co-author. Greg Rickaby became our new technical editor. Joost de Valk came back on for a second round to write the foreword.
Things were taking shape. But, we had miles to go.
Throughout the process, we probably went several more miles than we needed. It was not the smoothest of roads, but writing a technical book on an ever-changing piece of software never is.
Throw in the idea of beginning down a new career path, especially one that involved daily writing, I had my share of hurdles to jump. Essentially, I didn’t have a free weekend for around four months. In the end, the journey was worth taking.
The page is interrupted here by numbers from a calculation:
+++
Computed reactant, transition state and product (gas phase, no zero-point energy; ±0.5 kcal/mol)

CB(O)P → CB=O.P

10
reactant, positions in Å
C -0.1 1.1 1.0
B 0.4 -0.1 0.0
O 1.6 -0.7 0.3
P -0.6 -0.6 -1.6
H 0.4 1.0 1.9
H 0.1 2.0 0.5
H -1.2 1.1 1.1
H 1.8 -1.4 -0.4
H -0.3 -1.9 -1.7
H -1.9 -0.8 -0.9

10
transition state, 55.7 kcal/mol above the reactant
C -0.0 1.3 0.9
B 0.6 -0.0 0.5
O 1.4 -1.0 0.7
P -0.6 -0.8 -1.5
H 0.4 1.6 1.8
H 0.1 2.1 0.1
H -1.1 1.2 1.0
H 0.6 -1.3 -0.3
H 0.3 -1.7 -2.1
H -1.4 -1.7 -0.9

10
product, +8.1 kcal/mol relative to the reactant
C 0.2 1.6 1.1
B 1.1 0.3 1.2
O 1.7 -0.7 1.3
P -0.7 -1.2 -1.5
H 0.5 2.2 2.0
H 0.4 2.1 0.2
H -0.8 1.3 1.2
H 0.1 -2.3 -1.0
H -0.4 -1.4 -2.8
H -1.9 -2.0 -1.5

Changing bonds at start, saddle and product (Å; atoms numbered as listed): B2-P4 1.94, 2.33, 3.56; O3-H8 0.96, 1.34, 3.26; P4-H8 2.87, 1.74, 1.41


CC(N=S)N(C)CCCl → C/C=N/S.C=NCCCl

20
reactant, positions in Å
C -1.1 -0.5 1.8
C 0.0 -1.0 0.9
N -0.4 -2.1 0.1
S 0.5 -3.4 0.1
N 0.5 0.0 0.0
C 1.8 -0.3 -0.6
C -0.5 0.5 -1.0
C -0.3 2.0 -1.2
Cl -0.8 3.0 0.2
H -0.8 0.4 2.4
H -2.0 -0.3 1.3
H -1.3 -1.3 2.6
H 0.9 -1.3 1.5
H 2.1 0.6 -1.1
H 2.5 -0.5 0.2
H 1.7 -1.1 -1.3
H -1.5 0.3 -0.6
H -0.4 0.0 -1.9
H -1.0 2.3 -2.0
H 0.7 2.3 -1.4

20
transition state, 21.7 kcal/mol above the reactant
C -1.0 -0.3 1.9
C 0.0 -1.0 1.1
N -0.5 -2.0 0.3
S 0.8 -3.0 -0.2
N 0.5 0.0 -0.1
C 1.8 -0.1 -0.5
C -0.5 0.5 -1.1
C -0.4 1.9 -1.3
Cl -0.8 2.9 0.1
H -0.7 0.7 2.3
H -1.9 -0.1 1.4
H -1.3 -0.9 2.8
H 0.9 -1.1 1.7
H 2.0 0.1 -1.5
H 2.5 -0.4 0.2
H 1.4 -2.1 -1.0
H -1.4 0.2 -0.7
H -0.3 -0.1 -2.0
H -1.1 2.2 -2.1
H 0.6 2.2 -1.7

20
product, -4.5 kcal/mol relative to the reactant
C -1.4 -0.4 2.1
C -0.5 -1.4 1.4
N -0.8 -2.0 0.3
S 0.3 -3.1 -0.4
N 1.2 0.6 -0.2
C 2.2 -0.1 -0.5
C 0.2 0.9 -1.2
C -0.1 2.3 -1.2
Cl -1.0 2.9 0.2
H -0.9 0.5 2.1
H -2.3 -0.4 1.5
H -1.5 -0.7 3.1
H 0.5 -1.6 1.8
H 2.4 -0.4 -1.6
H 3.0 -0.3 0.2
H -0.5 -3.5 -1.4
H -0.7 0.3 -0.9
H 0.5 0.6 -2.2
H -0.8 2.6 -2.1
H 0.8 2.9 -1.3

Bond lengths, start to saddle to product (Å; atoms in order): C2-N5 1.45, 1.63, 3.01; C6-H16 1.10, 2.12, 4.41; S4-H16 2.95, 1.39, 1.33


CC=C=C(O)C#N → C/C=C/C(=O)C#N ([1,3] hydrogen shift)

12
reactant, positions in Å
C -1.1 -1.5 1.1
C 0.2 -1.0 0.5
C 0.4 0.1 -0.1
C 0.7 1.2 -0.8
O 1.0 2.4 -0.3
C 0.6 1.2 -2.2
N 0.5 1.2 -3.4
H -1.9 -0.7 0.9
H -1.4 -2.4 0.6
H -1.1 -1.6 2.1
H 1.1 -1.7 0.7
H 1.1 2.3 0.7

12
transition state, 49.2 kcal/mol above the reactant
C -1.2 -1.4 1.1
C -0.3 -0.7 0.2
C -0.0 0.7 0.2
C 0.8 1.3 -0.7
O 1.0 2.5 -0.4
C 1.4 0.7 -1.9
N 1.9 0.2 -2.8
H -1.7 -0.7 1.8
H -1.9 -2.0 0.6
H -0.6 -2.1 1.7
H 0.2 -1.3 -0.6
H 0.3 2.2 0.5

12
product, -25.4 kcal/mol relative to the reactant
C -1.1 -1.3 1.1
C -0.2 -0.5 0.1
C 0.0 0.8 0.2
C 0.9 1.5 -0.7
O 1.1 2.7 -0.7
C 1.5 0.6 -1.8
N 2.0 -0.0 -2.6
H -1.5 -0.7 1.8
H -1.9 -1.8 0.5
H -0.5 -2.1 1.6
H 0.2 -1.1 -0.7
H -0.4 1.4 1.0

Changing bonds at start, saddle and product (Å; atoms numbered as listed): O5-H12 0.96, 1.19, 2.60; C3-H12 2.45, 1.60, 1.08
+++
You might be reading this and thinking, “Just tell me about the book already.”
Okay. Okay. Let’s do this.
Professional WordPress Plugin Development is a book about developing plugins.
The goal of the book is to teach some of the more advanced topics while covering pretty much every aspect of building plugins for WordPress. We walk you through the basics but quickly jump into various APIs. Depending on your current skill level, you could bounce around to just the chapters you need. Or, you can read it from front to back.
Because this is a book on professional development, we assume some basic, working knowledge of WordPress, PHP, JavaScript, HTML, and CSS. There are plenty of other books on those specific topics. It would have been impossible for us to cover them all in detail. Instead, the book tries to get you building your first plugin from the outset.
For the second edition, we cut out several chapters from the first book, relegating old concepts to “The Kitchen Sink” chapter. We introduced new chapters on topics such as building plugins with the REST API and introducing everyone to the block editor (Gutenberg). Even if you read the first edition about a decade ago, there is some new stuff worth exploring.
Therefore, dear reader, I hope you come along with us on this journey. I think the end result is a book worth reading, but I am also a bit biased.